Comments 674

Re: Ni no Kuni II's Season Pass DLC Is Nowhere to Be Seen Four Months After Release


I suppose they should at least give some sort of rough estimate but at least we can't complain about it being cut content. More likely they started working on it after they were done with the base game and want to announce something when it's more concrete.
The season pass was included with my collector's edition but I'm in no rush for the DLC, I'm sure it'll come out eventually and the game was complete (unlike FFXV).
I wouldn't have bought the season pass separately until there were details though, that's kinda silly/unnecessary.

Re: Talim Is the Latest Character Announced for SoulCalibur VI


Part of the furniture? She wasn't in the last game...
She was teased on Twitter what feels like ages ago so glad she's finally been revealed.
Can't wait for this game to come out, kind of a shame it's during such a busy period, I'll probably skip Battlefield for this and a week later we have Red Dead 2.

Re: Soapbox: Sony's E3 2018 Press Conference Will Not Bring More Than the Big Four


There's no chance we'll only see those 4 games and nothing else.
Destiny 2's Forsaken expansion's story mode is getting a reveal, Black Ops 4 will show something off, maybe Battle Royale.
There's some PS timed exclusive deal with Red Dead 2 so wouldn't surprise me if they show off that investment.
Plus there's always at least one surprise announcement at the end. Even if it's just Paragon : p Spyro hasn't been properly revealed yet either has it?

I'm actually debating if I'll tune out for TLoU 2, I really don't want to see any more of it before I have a copy in my hands. The other three games I'm looking forward to learning more about and deciding if they're a day 1 purchase or not.

Re: Talking Point: Do We Really Need E3?


It's bad enough with leaks but now even the Developers themselves are ruining the surprise... And it's just annoying being teased about something like Fallout 76 then dealing with possible rumours. Assassin's Creed as well, I'd much rather have been surprised whilst watching the E3 conference.

Re: Sony Commits Support to PS4 Through 2021


I feel like the PS5 will be compatible with all PS4 games like the PS4Pro was, they're not going to change architecture significantly are they? Even if there's a new medium of Blu Ray disc it should be compatible with the normal type. We might finally get native 4K and 60fps as the standard so I'm looking forward to it.

Re: New Licensed Pro PS4 Controller Announced - Why Doesn't Sony Just Make One?


"The asymmetrical design of the analog sticks is based on ergonomics and the typical use case. The left stick is at the neutral position for your left thumb, while the buttons on the right are at the neutral position for your right thumb. The vast majority of the time, you will be using the left stick and right buttons, so it makes sense that they are positioned for the most comfortable thumb position.

If you were to make the sticks symmetrical, you would have one of your thumbs out of a neutral position for the majority of the time, which is likely to increase fatigue and possibly cause cramping."

I'm used to the Dualshock placement but there is logic behind having the left thumbstick where the d-pad is.
I wish Sony would make their own, more robust pro controller, I'm sick of my standard dualshocks wearing out.

Re: Days Gone Won't Have An Easy Mode or Any Other Difficulty Options

<<<
Calculated reaction energies (gas phase, electronic energies; relative to separate molecules; products apart, ions in contact; closed-shell steps only; from a machine-learned potential)

C1=NC2PN2C1.NC(=O)N=O
→ C1=NC2P=[N+]2C1.N/C([O-])=N/O: reaction energy 6.6 ± 2.1 kcal/mol

N[C@@H]1OC(=O)[C@H](O)[C@H]2C[C@H]21
→ N=C[C@@H]1C[C@@H]1[C@@H](O)C(=O)O: reaction energy 2.6 ± 0.7 kcal/mol

C=C/C(F)=N\C(N)CC
→ CCC1[N-]C(F)=CC[NH2+]1: reaction energy 24.0 ± 0.7 kcal/mol
→ C/C=C(F)\N=C(/N)CC: reaction energy -10.5 ± 0.6 kcal/mol
→ C=C=C(F)/N=C/CC.N: reaction energy 37.2 ± 0.6 kcal/mol
→ C=CC(=N)F.CCC=N: reaction energy 14.0 ± 0.6 kcal/mol
→ C/C=C(/F)N1[C@H](C)[C@@H]1N: reaction energy 18.1 ± 0.6 kcal/mol

CC1CCCCP1O
→ CCCCCCP=O: reaction energy 20.0 ± 0.6 kcal/mol
→ CC1=PCCCC1.O: reaction energy 32.1 ± 0.6 kcal/mol
→ CCCCC(C)P=O: reaction energy 19.5 ± 0.6 kcal/mol

C=C/C(=C(/Br)PC)C(C)OC
→ Br.C=CC(=C=PC)C(C)OC: reaction energy 22.9 ± 0.8 kcal/mol
→ CO[C@@H](C)C1=CCP(C)[C@@H]1Br: reaction energy -26.3 ± 0.8 kcal/mol
→ CC/C=C(\C(=P)Br)C(C)OC: reaction energy 1.3 ± 0.8 kcal/mol
→ C=CC(C=C)=C(Br)PC.CO: reaction energy 15.9 ± 0.8 kcal/mol
→ C.C=C=C(C(=P)Br)C(C)OC: reaction energy 33.3 ± 0.8 kcal/mol
→ C=C/C(=C/Br)C(C)OC.C=P: reaction energy 28.4 ± 0.8 kcal/mol

C#CC(N)=C=C.FC1=NNCO1
→ C#C[C-]1[NH2+]C2(F)OCNN2C1=C: reaction energy -1.6 ± 0.9 kcal/mol
→ C=C1C(N)=C=CC2(F)OCNN12: reaction energy -36.1 ± 0.9 kcal/mol

C=NC(Br)(C=O)CO
→ OCC1=NCOC1Br: reaction energy -10.9 ± 0.6 kcal/mol
→ C=N/C(Br)=C/O.C=O: reaction energy 27.1 ± 0.6 kcal/mol
→ C/N=C(\Br)C=O.C=O: reaction energy 16.8 ± 0.6 kcal/mol
→ C#N.O/C=C(/Br)CO: reaction energy 12.0 ± 0.6 kcal/mol
→ O=CC1(Br)COCN1: reaction energy -7.7 ± 0.6 kcal/mol
→ OCC1OCN=C1Br: reaction energy -6.6 ± 0.6 kcal/mol

COC[O+]=S(C)(=O)C[Si](C)(C)Cl
→ COC[O+]=S(C)(O)=C[Si](C)(C)Cl: reaction energy 38.4 ± 0.8 kcal/mol

C=CN1[C@@H]2N[C@@]21F
→ C=C/N=C(/F)C=N: reaction energy -67.6 ± 0.5 kcal/mol
→ C=C/N=C/C(=N)F: reaction energy -72.9 ± 0.5 kcal/mol

CNSC1=COCC1N
→ C=N.NC1COCC1=S: reaction energy 14.9 ± 0.6 kcal/mol
→ CNS/C(C=O)=C(/C)N: reaction energy -14.2 ± 0.6 kcal/mol
→ CNSc1ccoc1.N: reaction energy 0.4 ± 0.6 kcal/mol
→ CNS[C@@]12COC[C@@H]1N2: reaction energy 14.8 ± 0.6 kcal/mol
→ CNSC1=C[OH+]C[C-]1N: reaction energy 76.7 ± 0.7 kcal/mol
→ CNS/C=C/OCC=N: reaction energy 18.6 ± 0.6 kcal/mol
→ [CH2-][OH+]/C=C(\C=N)SNC: reaction energy 105.6 ± 0.6 kcal/mol

CC/N=C/NP.NC1(OF)NO1
→ CC/N=C/NPOC1(N)NO1.F: reaction energy -106.4 ± 0.8 kcal/mol

C=C=C1C(F)=CNC1(S)N=O
→ C=C=C1C(F)=CNC1([S-])[NH+]=O: reaction energy 12.8 ± 0.8 kcal/mol
→ C=Cc1c(F)c[nH]c1SN=O: reaction energy -39.3 ± 0.8 kcal/mol
→ C=C=C1C(F)=C[NH2+]C1([S-])N=O: reaction energy 16.3 ± 0.8 kcal/mol
→ C=C=C1C(F)=C[N-]C1(S)[NH+]=O: reaction energy 19.1 ± 2.1 kcal/mol
→ C=C=C1C(S)=NOC1(F)C=N: reaction energy -22.8 ± 0.8 kcal/mol
→ C=C1SC2(N=O)NCC(F)=C12: reaction energy -4.7 ± 0.8 kcal/mol


Calculated reactions, lowest barriers found (gas phase, electronic energies; products apart; machine-learned potential, ±0.6 kcal/mol)

# N=C(Cl)/C=N\OCP

| product | barrier (kcal/mol) | reaction energy (kcal/mol) | kind |
|---|---|---|---|
| Cl.N#C/C=N\OCP | 41.8 | 2.3 | loss of hydrogen chloride |
| C=P.N=C(Cl)CN=O | 51.3 | 28.0 |  |
| O=N/C=C(/Cl)NCP | 60.4 | 4.0 | [1,5] shift of a group |
| NC(Cl)=C=NOCP | 69.6 | 23.2 | [1,3] hydrogen shift |

# C=C1CSP(Cl)#CC1=O

| product | barrier (kcal/mol) | reaction energy (kcal/mol) | kind |
|---|---|---|---|
>>>


Surprising choice.
With only one difficulty setting it could be too easy for people that want a challenge or too hard for people that
just aren't that amazing at playing games but still want to enjoy them.
They'll either have to choose a middle-ground that won't suit everyone or be like Bloodborne and well, I suppose that did well but people were expecting a tough game. Days Gone's reputation will need to be clear so that people don't find it's too hard and just return it/complain.

I can see their point of it suiting the setting and being a better experience, it's just surprising as it's a 1st party studio reducing their audience.

Re: Talking Point: Can Sony Actually Surprise at E3 2018?


Hmm, the next Japan Studio game would be cool to see. I liked when they were doing smaller games like Puppeteer and Rain near the end of the PS3's life.
Dragon Quest XI finally getting a release date would be nice : p (It's an exclusive if you don't count the 3DS version too).

Re: Poll: What Are Your Thoughts on EA These Days?


I like Battlefield and Need for speed (though the last couple were pretty meh). Dice is a decent studio but I feel like they aren't able to do what they want/take the time they need/oppose putting microtransactions etc in/not releasing games with less content as they were rushed.

Re: Ubisoft Focusing on Adding More DLC to Assassin's Creed Origins


I spent about 30 hours doing every side-quest and exploring each area etc. Then since there were other games I wanted to play I realized 'd never go back and finish AC so just blitzed through the main story missions.
The game was so big I didn't even go into a lot of the map. I don't know why it even needs DLC. Same could be said of The Witcher though and look how they turned out...